9 Reviews liked by mjlikespizza

Lowest calculated barriers found (electronic energies, gas phase; relative to separate molecules; machine-learned potential, ±4 kJ/mol)

{
  "reactant": "C#CC1=C(N=C)OO1.CP(N)C#CN",
  "reactions_kj_mol": [
    {
      "product": "C=NC12OOC1=C=CC(P(C)N)=C2N",
      "barrier": 109,
      "reaction_energy": -138,
      "type": "[4+2] cycloaddition"
    },
    {
      "product": "C=NC1=C(C(=C)C(=C=N)P(C)N)OO1",
      "barrier": 141,
      "reaction_energy": -235,
      "type": "addition"
    }
  ]
}

Revelations was such a great game as well! I love old Ezio with a slightly greying out beard, swoon!

What follows is simulation data that someone left in the article.
Isomers by computed energy, kcal/mol (electronic energies, gas phase; best shapes found; ±0.6 kcal/mol)

CN1C[C@]1(O)[C@H](F)NN < C/C(C(F)NN)=[N+](\C)[O-] < C=C(C(F)NN)N(C)O
0.0, 14.7, 19.9

CO[C@H]1C[Si@H](F)C=C1N < COCC[SiH](F)CC#N < CO[C@H]1C[Si@H](F)CC1=N < C=[Si](F)CC(C=N)OC < COC(C)C(=N)/C=[SiH]\F < C[OH+][CH-]C[SiH](F)CC#N
0.0, 3.7, 5.7, 48.2, 49.0, 79.5

O=NOc1cc(=O)cco1 < O=c1ccoc([N+](=O)[O-])c1 < O=C=CC(=O)/C=C\ON=O
0.0, 7.7, 13.9

C[C@@H]1C(=O)ON[C@H]1CCS < C[C@@H]1C(=O)SCC[C@@H]1NO < CCC1CCSC(=O)ON1 < C[C@H]1[C@@H]2CCS[C@@]1(O)ON2
0.0, 3.7, 4.0, 6.0

We all know the story of Batman, but Telltale made it their own with this fantastic story rich adventure game. As any telltale game, the game unfolds in an episodic fashion, where each of the five episodes have 6 chapters. The game is based on Bob Kane and Bill Finger's Batman character, though not tied to any previous adaptation of the work in film or other media.

The gameplay here is pretty much what you would expect from Telltale with a little bit more of an emphasis on action. There is also a huge emphasis on Batman's detective side, which really makes this game shine. You can change how Batman in your game acts during certain scenes and some choices have different outcomes. There is also great character building with known characters from Gotham.

Games like this make me miss Telltale. Even if the gameplay is pretty average, the story is something that will get you hooked in no time! Absolutely amazing game, and I definitely recommend this to anyone who is a fan of batman or telltale games.

Wow this one has staggering high highs but very low lows.
The main plot starts out well enough but really meanders as soon as you unlock the central hub area and the cutscenes fluctuate from pretty good laughably unpolished.
Furthermore, the gunplay and stealth are never given the right area to thrive in as the game implores you to stay out of sight and pick them off one by one but the arenas are so small and the AI so lacking that you end up getting seen and partaking is the stiff feeling gunplay.

However, this game also has the greatest highs of the reboot trilogy namely in the challenge tombs. Every one I found was an absolute treat, and there was a lot of 'em. From climbing derelict ships to raising/lowering the water level whilst avoiding deadly piranhas. It's honestly shocking how much good content an average player who doesn't do much exploring will miss.
While 2013 and Rise took me two sittings to finish the story and challenge tombs, this one took me from around 5 days to a week. This gets longer when you factor in the fantastic dlc tombs which have been made free, at least on PS4.

It's far from perfect but the good sh&t is so much fun that I hope the team continues to build and improve till they make something so good that people can no longer write these games off as Uncharted clones.

Liberation tries quite hard and it's an amibitous attempt to recreate a full-fledged Assassin's Creed experience on a handheld, but it falls a bit flat. Part of this is down to its three main world areas being either dull or finicky to explore, and the lack of engaging content outside of the main story doesn't help either. Aveline is an intriguing protagonist as she exists in a powerful liminal space, existing as an Assassin but one who struggles with her mentor, a member of the nouveau riche in a society that wants to ostracize her for her race, and as a free woman when every other black person she meets is enslaved, but the story doesn't make effective use of this and prefers to focus on a tepid iteration of the usual Templars v Assassins conflict.

The second game was what should have been a one in a lifetime moment. A monumental achievement in gaming history that would take decades to replicate. Mass Effect took a few years and did it again. They took everything again that made 2 great and made it GREATER. This is the finale of the trilogy (and at the time of reading, the shepard story). But they took all that and ramped the emotional moments up to a 10. This game will make you think, it will make you question, and you will discuss it over and over, the ethics, the dilemmas, and how they closely relate to our real world. Thank you for this game and this series. It changed my life.


Well, now I feel empty.

GTA IV is a game I've struggled with for a long time. I've been playing it on and off for almost 3 years now, and today I finally finished it. (I got my least favourite ending, sadly.)

The story in this game is an obvious 10/10. I haven't played many games that tell a story this meaningful so well. However, the game design can be very frustrating at times. Bad AI, no checkpoints, mediocre driving...they don't ruin the experience, but they make it significantly worse.

It's still a great game despite its many flaws, and I would recommend it to just about anyone. I mean, it even made me cry a bit. Overall, GTA IV is a phenomenal game, but it leaves a lot to be desired.

Connor is as stale cardboard but has his moments. Haytham is the true protagonist he makes you believe in the templars and their motives. the parkour overhaul is very appreciated however combat takes a big dive in complexity.